Campaign Action
=====
Calculated reactions, lowest barriers found (gas phase, no zero-point energy; relative to the pair in contact; ±0.6 kcal/mol)

reaction, barrier, reaction energy (kcal/mol)
C=[NH2+].N#C/C=C\c1ccco1 >> NC[N+]#C/C=C\c1ccco1  4.6  -2.1
C=[NH2+].N#C/C=C\c1ccco1 >> C=[NH+]C1CC=C(/C=C\C#N)O1  35.4  +3.2
C=[NH2+].CS/C=C\C#N >> C/[S+]=C/C=C=NCN  2.9  +1.5
C=[NH2+].CS/C=C\C#N >> C/[S+]=C/C(C#N)CN  18.1  +16.2
C=[NH2+].N#C/C=C\B(O)O >> NC[N+]#C/C=C\B(O)O  2.8  +1.7
C=[NH2+].N#C/C=C\B(O)O >> N#CC(C=[NH2+])CB(O)O  43.9  -13.2
C=[NH2+].N#C/C=C\B(O)O >> C[NH2+]N=C=C=CB(O)O  59.9  +49.0
C=[NH2+].N#C/C=C\B(O)O >> C=[NH+]C(CC#N)B(O)O  63.2  -10.0
C=[NH2+].Cc1ccc(/C=C/C#N)cc1 >> Cc1ccc(/C=C/C#[N+]CN)cc1  2.2  +0.4
=====
(end of the data)
Donald Trump is out to find programs that America doesn’t need. Programs like Meals on Wheels. Sure, it delivers food to millions of seniors, and by helping them stay in their homes it costs hundreds of times less than hospital care. Sounds trivial. It’s gone. And it’s not alone …
The complete elimination of the $3 billion Community Development Block Grant program, which funds popular programs like Meals on Wheels, housing assistance and other community assistance efforts.
Donald Trump is releasing his first budget Thursday morning, and it has a succinct message for the less than wealthy citizens of America: Die.
Trump’s budget wouldn’t just cut off food for seniors and housing assistance to the poor, it also has it in for job training and education. Not only would the budget slash training for unemployed youth and displaced workers, it has another strong message for seniors.
____________
Calculated reactions, lowest barriers found (gas phase, electronic energies; products apart; machine-learned potential, ±3 kJ/mol)

CN(SN)C1(CCl)C=C1O

| product | reaction energy (kJ/mol) | barrier (kJ/mol) |
|---|---|---|
| CN(SN)/C(=C/[C]O)CCl | +29 | 106 |
| CNC1(CCl)C=C1O.N=S | +169 | 214 |
| CN(SN)C(C=C=O)CCl | -144 | 259 |
| CN(SN)C1(CCl)CC1=O | -71 | 286 |

CC(O)(Cl)C1=C(N)N1

| product | reaction energy (kJ/mol) | barrier (kJ/mol) |
|---|---|---|
| C/C(O)=C1N=C\1N.Cl | -20 | 32 |
| CC(O)(Cl)C(=N)[C]N | -92 | 64 |
| C/C(Cl)=C1N=C\1N.O | -52 | 183 |


Easiest reactions found, calculated (electronic energies, gas phase; products apart; closed-shell steps only; machine-learned potential)

Start: OCCC(OC(F)(F)F)c1ccccc1
  FC(F)(F)O[C@H]1CCO[C@]12C=CC=CC2   barrier 72.7 ± 1.1 kcal/mol   energy change 25.4 ± 1.1 kcal/mol
  FC(F)(F)O[C@H]1CCO[C@H]2C=CC=C[C@@H]21   barrier 82.2 ± 1.1 kcal/mol   energy change 21.4 ± 1.1 kcal/mol

Start: O=C(O)C(F)c1ccccc1
  F/C=C1\C=CC=CC1.O=C=O   barrier 56.1 ± 0.8 kcal/mol   energy change 23.4 ± 0.8 kcal/mol  (loss of carbon dioxide)
  F/C=C1/C=CC=CC1.O=C=O   barrier 57.6 ± 0.8 kcal/mol   energy change 21.5 ± 0.8 kcal/mol  (loss of carbon dioxide)
  O=C(O)[C@]1(F)[C@H]2C=CC=C[C@H]21   barrier 76.8 ± 2.1 kcal/mol   energy change 33.9 ± 0.8 kcal/mol
  FCc1ccccc1.O=C=O   barrier 77.5 ± 0.8 kcal/mol   energy change -7.3 ± 0.8 kcal/mol  (loss of carbon dioxide)
  O=C1O[C@H]2CC=CC=C2[C@H]1F   barrier 80.3 ± 0.8 kcal/mol   energy change 28.5 ± 0.8 kcal/mol
  O=C1O[C@H]2C=CC=C[C@@H]2[C@@H]1F   barrier 84.8 ± 0.8 kcal/mol   energy change 33.8 ± 0.8 kcal/mol

Start: NC(=O)C(O)c1ccccc1
  N.O=Cc1ccccc1.[C-]#[O+]   barrier 58.2 ± 0.8 kcal/mol   energy change 27.9 ± 0.8 kcal/mol
  N[C@H]1O[C@]1(O)c1ccccc1   barrier 83.2 ± 0.8 kcal/mol   energy change 31.6 ± 0.8 kcal/mol
  NC(=O)C=O.c1ccccc1   barrier 87.5 ± 0.8 kcal/mol   energy change 19.7 ± 0.8 kcal/mol
  N=C=O.OCc1ccccc1   barrier 89.2 ± 0.8 kcal/mol   energy change 20.7 ± 0.8 kcal/mol  (loss of isocyanic acid)
  O=C1N[C@H]2C=CCC=C2[C@H]1O   barrier 91.3 ± 0.8 kcal/mol   energy change 26.4 ± 0.8 kcal/mol

Start: FC(F)(F)C([SiH3])c1ccccc1
  FC(F)(F)C1[SiH2]C12C=CCC=C2   barrier 64.0 ± 0.9 kcal/mol   energy change 42.7 ± 0.9 kcal/mol
  F.FC(F)=C([SiH3])c1ccccc1   barrier 69.4 ± 0.8 kcal/mol   energy change 27.2 ± 0.8 kcal/mol  (loss of hydrogen fluoride)
  FC(F)(F)C=C1C=CC([SiH3])C=C1   barrier 86.6 ± 0.8 kcal/mol   energy change 27.0 ± 0.8 kcal/mol  ([1,5] shift of a group)
  FC(F)(F)C([SiH3])C1=C=CC=CC1   barrier 110.6 ± 0.9 kcal/mol   energy change 75.3 ± 0.9 kcal/mol  ([1,5] hydrogen shift)


Computed reactions, easiest found (gas phase, no zero-point energy; relative to separate molecules; from a machine-learned potential, ±3 kJ/mol)

# N.N#C/C=C\CO

| product | barrier (kJ/mol) | reaction energy (kJ/mol) |
|---|---|---|
| N=C(N)/C=C\CO | 219 | -45 |


# C=[N+](C)[O-].N#C/C=C\Br

| product | barrier (kJ/mol) | reaction energy (kJ/mol) |
|---|---|---|
| CN1CN=C(/C=C\Br)O1 | 57 | -96 |


# C=CC(=C)C.CC(=O)N/C=C\C#N

| product | barrier (kJ/mol) | reaction energy (kJ/mol) |
|---|---|---|
| CC(=O)N[C@H]1CC(C)=CC[C@H]1C#N | 107 | -159 |
____________
The White House’s proposal would eliminate the Senior Community Service Employment Program, which helps low-income job seekers age 55 and older find work by pairing them with nonprofit organizations and public agencies.
And that doesn’t even touch on some of the real fun of the budget. Like ending support for both NPR and PBS. Destroying the EPA’s ability to enforce the Clean Water or Clean Air Acts. And of course, gutting the State Department to free up more dollars for weapons, because it’s always better to fight a war than talk your way out of one.
Trump’s budget also completely does away with the endowment for the arts and cuts food for starving kids overseas right at the moment the worst famine in decades is kicking in. So the Trump budget kills not just arts and humanities, it also picks off lots and lots of humans.
Ignorant, unskilled, hungry, cruel and violent — that is what you wanted ... right Trump voters?
Trump’s budget does have its increases. There’s much more money for defense, so Trump can add ships the Navy didn’t ask for, build more planes that the Air Force doesn’t need, and in general make defense contractors moan in ecstasy. There’s also a lot more money for DHS — because deportation forces and walls don’t run cheap.
To pay for those programs Trump is ready to destroy … everything. In a ghoulish display that would make Ayn Rand turn away in horror, Trump’s budget sacks programs that directly feed and care for the poor, the elderly, and the disabled. Those hoping that Trump will bring back jobs better hope that he brings back the exact same jobs they already know, because funds for education and job training are gone. Military spending was already half of the discretionary budget, under Trump that number expands. Don’t like it? There’s plenty of room in the expanded Department of Homeland Security for someone to make you like it.
And of course, before the budget even begins with turning butter into guns, it does away with the things no one needs. Like culture.
A deep fear came to pass for many artists, museums, and cultural organizations nationwide early Thursday morning when President Trump, in his first federal budget plan, proposed eliminating the National Endowment for the Arts and the National Endowment for the Humanities. …
It was the first time a president has called for ending the endowments. They were created in 1965 when President Lyndon B. Johnson signed legislation declaring that any “advanced civilization” must fully value the arts, the humanities, and cultural activity.
Any advanced civilization. Well, that lets us out.